“Mama Bear” Full Moon in Cancer
On January 13th, we have a Full Moon in Cancer. The Moon thrives in Cancer; it rules this sign and embodies nurturing. Cancer, as a zodiac sign, prioritizes home, family, and community, and individuals with many Cancer placements tend to be very devoted to their family—that's the essence of it. However, looking at the chart, we see Mars, the god of war, alongside the full moon. Introducing Mars to the equation infuses a kind of Mama Bear energy, fiercely protective of loved ones. It can also trigger some conflicts within family dynamics.
An added flavor to this full moon suggests an excess of mothering, nurturing, or simply too much of a good thing. I mention this for a couple of reasons. First, the Full Moon occurs in the last “decan” (10 degrees) of Cancer. The tarot card linked with this decan is the Four of Cups.
4 of Cups, Rider Waite Tarot
The tarot 4s represent static energy, suggesting a lack of dynamism in the energy of their corresponding suit. In the 4 of Cups, a man sits beside a tree with three cups in front of him. Someone offers him a fourth cup, and he gives off the vibe of, "Whoa, I’ve got enough!" Sometimes, when we have planets in Cancer III, we experience too much of a good thing and feel overwhelmed by life’s abundance.
The chart’s connection between Venus and Jupiter also has a flavor of “too much.” Venus is in the second decan of Pisces (Pisces II), which corresponds to the Nine of Cups in the tarot deck. Here, we see a chubby, satisfied figure, also carrying a sense of abundance of pleasure.
9 of Cups Rider Waite Tarot
Unrelated to the article above, calculated results:
'''
Computed reactant, transition state and product (gas phase, no zero-point energy; machine-learned potential, ±0.6 kcal/mol)

NC(N)(O)/C(Br)=C\F → N.NC(=O)/C(Br)=C\F (loss of ammonia)

14
reactant, positions in Å
N 1.0 -1.1 0.7
C 0.5 -0.1 -0.3
N 0.3 -0.9 -1.6
O 1.6 0.8 -0.6
C -0.7 0.8 0.1
Br -1.2 2.0 -1.2
C -1.3 0.8 1.2
F -1.1 -0.0 2.2
H 0.2 -1.6 1.0
H 1.4 -0.5 1.4
H -0.4 -0.4 -2.2
H -0.1 -1.8 -1.3
H 2.2 0.3 -1.1
H -2.2 1.4 1.4

14
transition state, 35.8 kcal/mol above the reactant
N 1.3 -0.7 0.5
C 0.4 -0.0 -0.6
N -0.1 -1.0 -1.4
O 1.4 0.7 -1.1
C -0.7 0.8 0.1
Br -1.4 2.2 -1.0
C -1.3 0.7 1.3
F -0.9 -0.3 2.2
H 1.3 -1.7 0.4
H 1.1 -0.4 1.5
H 0.2 -0.8 -2.4
H -1.1 -1.1 -1.4
H 2.0 -0.0 -0.2
H -2.1 1.3 1.7

14
product, -15.8 kcal/mol relative to the reactant
N 2.8 -1.0 0.7
C -0.2 0.4 -0.4
N -0.2 -0.6 0.5
O 0.9 0.8 -0.9
C -1.5 1.0 -0.8
Br -1.4 2.5 -1.9
C -2.7 0.6 -0.4
F -2.9 -0.5 0.4
H 3.4 -1.7 0.3
H 3.2 -0.5 1.5
H 0.7 -1.0 0.7
H -1.0 -1.0 0.8
H 2.6 -0.3 -0.0
H -3.6 1.0 -0.7

Changing bonds at start, saddle and product (Å; atoms numbered as listed): N1–C2 1.44, 1.56, 3.41; O4–H13 0.96, 1.36, 2.26; N1–H13 2.57, 1.20, 1.02


C=C(C)C1=C=C(Cl)SCN1 → C=C(C)C#CC(=S)Cl.C=N (retro-[4+2] cycloaddition)

18
reactant, positions in Å
C 1.5 -1.4 -1.3
C 1.2 -0.6 -0.2
C 2.3 -0.1 0.7
C -0.1 -0.2 0.1
C -0.5 0.2 1.3
C -1.3 1.3 1.6
Cl -2.0 1.7 3.1
S -1.9 2.1 0.1
C -2.3 0.6 -0.7
N -1.1 -0.3 -0.9
H 2.5 -1.7 -1.5
H 0.7 -1.9 -1.9
H 3.3 -0.5 0.4
H 2.1 -0.5 1.7
H 2.3 1.0 0.7
H -3.0 0.1 -0.1
H -2.7 0.8 -1.7
H -0.8 -0.4 -1.8

18
transition state, 32.1 kcal/mol above the reactant
C 1.3 -1.8 -0.8
C 1.3 -0.7 -0.0
C 2.5 -0.3 0.8
C 0.1 0.1 0.3
C -0.4 0.9 1.0
C -1.5 1.7 1.3
Cl -2.3 1.4 2.8
S -2.1 2.8 0.2
C -2.3 0.2 -1.1
N -1.1 -0.2 -1.2
H 2.2 -2.3 -1.0
H 0.4 -2.1 -1.4
H 3.4 -0.9 0.5
H 2.3 -0.4 1.8
H 2.7 0.8 0.6
H -2.9 -0.0 -0.2
H -2.8 0.7 -1.9
H -0.6 0.0 -2.0

18
product, 15.4 kcal/mol relative to the reactant
C 1.4 -1.2 -0.6
C 1.3 -0.6 0.7
C 2.2 -0.9 1.8
C 0.2 0.3 0.9
C -0.6 1.1 1.1
C -1.6 2.1 1.4
Cl -1.5 2.7 3.0
S -2.8 2.5 0.4
C -1.8 0.1 -2.3
N -0.9 -0.4 -3.0
H 2.2 -1.9 -0.7
H 0.7 -1.0 -1.4
H 2.9 -1.7 1.5
H 1.6 -1.3 2.7
H 2.7 -0.0 2.1
H -1.8 -0.0 -1.2
H -2.7 0.6 -2.7
H -1.1 -0.3 -4.0

Changing bonds at start, saddle and product (Å; atoms numbered as listed): C4–N10 1.37, 1.93, 4.12; S8–C9 1.84, 2.96, 3.76


CC(C)(C)C(=N)CCO → C=C(N)C(C)(C)C.C=O (loss of formaldehyde)

24
reactant, positions in Å
C 2.2 0.0 0.7
C 0.8 -0.5 0.2
C 0.6 -1.9 0.9
C 0.9 -0.7 -1.3
C -0.3 0.4 0.6
N -0.1 1.4 1.4
C -1.7 0.1 0.1
C -2.0 1.1 -1.1
O -1.9 2.4 -0.7
H 2.2 0.2 1.8
H 3.0 -0.7 0.4
H 2.4 1.0 0.3
H 1.4 -2.6 0.6
H -0.3 -2.3 0.6
H 0.6 -1.8 2.0
H 1.1 0.2 -1.8
H 1.7 -1.4 -1.5
H -0.0 -1.1 -1.7
H -0.9 1.9 1.6
H -2.4 0.3 0.9
H -1.8 -0.9 -0.3
H -1.3 0.9 -1.9
H -3.0 0.9 -1.4
H -1.0 2.7 -0.5

24
transition state, 44.0 kcal/mol above the reactant
C 2.0 0.2 0.6
C 0.8 -0.5 0.2
C 0.7 -1.9 0.9
C 0.8 -0.7 -1.3
C -0.5 0.2 0.7
N -0.3 1.4 1.3
C -1.8 -0.1 0.2
C -1.8 1.3 -1.2
O -1.2 2.4 -0.8
H 2.1 0.4 1.7
H 2.9 -0.4 0.3
H 2.1 1.2 0.1
H 1.6 -2.4 0.6
H -0.1 -2.5 0.6
H 0.7 -1.8 2.0
H 0.8 0.2 -1.9
H 1.7 -1.3 -1.6
H -0.1 -1.3 -1.7
H -1.2 1.7 1.7
H -2.6 0.3 0.8
H -1.9 -1.0 -0.3
H -1.4 0.7 -2.0
H -2.9 1.4 -1.2
H -0.4 2.1 0.3

24
product, 20.0 kcal/mol relative to the reactant
C 2.0 0.2 0.6
C 0.8 -0.6 0.2
C 0.8 -1.9 0.9
C 0.7 -0.7 -1.3
C -0.5 0.1 0.7
N -0.4 1.3 1.4
C -1.7 -0.4 0.5
C -2.0 1.8 -1.6
O -1.3 2.7 -1.2
H 2.1 0.4 1.6
H 2.9 -0.4 0.3
H 2.1 1.2 0.1
H 1.8 -2.5 0.6
H -0.0 -2.6 0.6
H 0.9 -1.8 2.0
H 0.7 0.2 -1.8
H 1.6 -1.3 -1.6
'''
Venus is also in a “square” to Jupiter, the god of exuberance, expansion, and optimism. Squares are “of the nature of Mars” and can carry a sense of conflict or a need to adapt in a “one-up/one-down” situation with another person. While any connection between the two benefic planets is usually a good thing, it can also indicate an (over)abundance (Jupiter) of pleasure (Venus), especially when the planets square each other.
Another fascinating aspect of the chart is that the moon’s nodes shift signs on the same day as the Full Moon. This is illustrated in the chart, where arrows indicate the transition of the nodes from Libra and Aries to Pisces and Virgo.
Full Moon in Cancer, January 13, 2025, at 4:26 p.m. CST
Some folks may have a significant event happen when the nodes shift signs. When I do client readings, I look back at charts for important events in their lives. Often, these events correspond to dates when the moon's nodes are at 29°. Since the nodes move backward relative to other planets, when they are at 29°, it indicates they have just entered a sign, bringing forth a new energy.
The page is interrupted here by calculated results:
/*
Computed reactant, transition state and product (gas phase, electronic energies; ±2 kJ/mol)

CC1=C2[CH-][N+]12C=O → CC#C/C=N/C=O

Reactant (Å):
C -0.60 -0.72 -1.77
C 0.18 -0.36 -0.57
C 1.03 -0.88 0.32
C 0.54 -0.93 1.62
N -0.30 0.05 0.78
C -0.01 1.45 0.98
O 0.62 1.88 1.89
H -1.08 0.15 -2.22
H -1.36 -1.46 -1.52
H 0.08 -1.15 -2.50
H 1.09 -0.51 2.45
H -0.51 2.06 0.21

Transition state (Å), 28 kJ/mol above it:
C 0.37 -0.44 -2.04
C 0.44 -0.36 -0.58
C 0.03 -1.00 0.47
C -0.75 -0.99 1.59
N -1.01 0.26 0.80
C -0.21 1.34 1.38
O -0.69 2.41 1.56
H 1.04 -1.24 -2.34
H -0.64 -0.70 -2.38
H 0.70 0.48 -2.52
H -0.32 -0.93 2.59
H 0.81 1.03 1.69

Product (Å), at -400 kJ/mol:
C 0.50 -1.50 -2.55
C 0.32 -0.82 -1.27
C 0.15 -0.25 -0.22
C 0.00 0.39 1.04
N -0.92 1.25 1.26
C -0.88 1.77 2.58
O -1.65 2.60 2.98
H 1.09 -2.40 -2.43
H -0.47 -1.77 -2.97
H 1.01 -0.84 -3.25
H 0.72 0.11 1.81
H -0.09 1.34 3.23

Bond lengths, start to saddle to product (Å; atoms in order): C2-N5 1.49, 2.09, 3.50; C3-N5 1.69, 1.66, 2.37

-----

[R]C(N)(O)Cc1ccc(F)cc1 (loss of ammonia): computed barriers for 5 substituents R (gas phase, no zero-point energy; products apart; lowest routes found; from a machine-learned potential, ±4 kJ/mol)

R = chloromethyl: NC(O)(CCl)Cc1ccc(F)cc1 → N.O=C(CCl)Cc1ccc(F)cc1

R,barrier / kJ/mol,reaction energy / kJ/mol
fluoromethyl,163,52
chloromethyl,164,52
chloro,166,29
ethyl,168,34
H,176,52

-----

[R]C(N)(O)CCCO (loss of ammonia): calculated barriers for 6 substituents R (gas phase, no zero-point energy; products apart; lowest routes found; machine-learned potential, ±3 kJ/mol)

R = ethynyl: C#CC(N)(O)CCCO → C#CC(=O)CCCO.N

R,barrier / kJ/mol,reaction energy / kJ/mol
tert-butyl,150,+19
bromo,161,+25
ethynyl,172,+29
isopropyl,177,+20
H,178,+37
dihydroxyboryl,191,+32
*/
The moon’s nodes in a transit chart stay in a sign for about a year and a half, meaning we will experience eclipses in the Pisces and Virgo houses of our chart during that time. Eclipses and the shifting of nodes can introduce karmic corrections into our lives. They appear in those areas of our charts, prompting us to question whether we align with that energy. Is there something you're holding onto that may have outlived its usefulness in the Virgo house of your chart? Are you ready to allow a new experience into your life in the Pisces house of your chart?
That’s where an eclipse might come into play. It might urge you to release certain aspects of your life, potentially marking endings or heralding new beginnings—new things coming into your life.
Pasted in at this point: a table of results
=====
Calculated barriers (electronic energies, gas phase; ±0.8 kcal/mol)

Reactant: NC(O)(CCl)Cc1ccncc1
Product: N.O=C(CCl)Cc1ccncc1
Barrier: 39 kcal/mol

Reactant: NC(O)(CCl)Cc1ccncc1
Product: N=C(CCl)Cc1ccncc1.O
Barrier: 58 kcal/mol

Reactant: NC(O)(CCl)Cc1ccncc1
Product: N/C(=C\Cl)Cc1ccncc1.O
Barrier: 59 kcal/mol

Reactant: NC(O)(CCl)Cc1ccncc1
Product: O[C@]1(CCl)CC2=CC=NC[C@H]2N1
Barrier: 89 kcal/mol

-----

Substituent effects on [R]COP(OC)OC (loss of formaldehyde), calculated (gas phase, no zero-point energy; products apart; closed-shell steps only; lowest routes found; ±3 kJ/mol)

R = cyano: COP(OC)OCC#N → C=O.COPOCC#N

| R | barrier (kJ/mol) | reaction energy (kJ/mol) |
|---|---|---|
| propynyl | 295 | 178 |
| difluoromethyl | 296 | 180 |
| cyano | 297 | 179 |
| dimethylphosphino | 302 | 178 |
| bromo | 304 | 180 |
| oxiranyl | 307 | 172 |
| silyl | 312 | 178 |

-----

Easiest reactions found, calculated (gas phase, electronic energies; machine-learned potential)

Start: C=C1C=C(N)OC2(S)ON12
  NC(=O)C1C/C1=N/C(=O)S   barrier 14.2 ± 2.1 kcal/mol; reaction energy -49.5 ± 0.7 kcal/mol
  C=C1C=C(N)OC(=S)ON1   barrier 37.7 ± 0.7 kcal/mol; reaction energy -4.9 ± 0.7 kcal/mol
  C=C1C=C(N)OC(=S)N1O   barrier 39.6 ± 0.7 kcal/mol; reaction energy -24.4 ± 0.7 kcal/mol
=====
As always, the lunation will affect you differently depending on the placements in your birth chart. If you have planets at or near 23 degrees of the Cardinal Signs (Aries, Cancer, Libra, or Capricorn), the Full Moon will likely have a more significant impact on you. If you’d like to know more about how this Full Moon might affect you, you can book a reading below.